Easiest reactions found, calculated (electronic energies, gas phase; reactants and products apart)

{
  "reactant": "C=C(N=C=CO)C(C)C",
  "reactions_kj_mol": [
    {
      "product": "C=C=C(C)C.N#CCO",
      "barrier": 215,
      "reaction_energy": 16,
      "error": 3
    },
    {
      "product": "C/C(=N\\C#CO)C(C)C",
      "barrier": 225,
      "reaction_energy": 26,
      "error": 3,
      "type": "[1,5] hydrogen shift"
    },
    {
      "product": "C=O.[C-]#[N+]C(=C)C(C)C",
      "barrier": 276,
      "reaction_energy": 20,
      "error": 3,
      "type": "loss of formaldehyde"
    }
  ]
}

{
  "reactant": "C=COC.[N-]=[N+]=CCF",
  "reactions_kj_mol": [
    {
      "product": "CO[C@@H]1CN=N[C@@H]1CF",
      "barrier": 85,
      "reaction_energy": -136,
      "error": 3,
      "type": "[3+2] cycloaddition"
    },
    {
      "product": "CO[C@@H]1CN=N[C@H]1CF",
      "barrier": 85,
      "reaction_energy": -141,
      "error": 3,
      "type": "[3+2] cycloaddition"
    },
    {
      "product": "CO[C@@H]1C[C@H](CF)N=N1",
      "barrier": 92,
      "reaction_energy": -150,
      "error": 3,
      "type": "[3+2] cycloaddition"
    },
    {
      "product": "COC1CN1/N=C/CF",
      "barrier": 119,
      "reaction_energy": -5,
      "error": 3,
      "type": "[2+1] cycloaddition"
    },
    {
      "product": "COC(C)[N-][N+]#CCF",
      "barrier": 151,
      "reaction_energy": 2,
      "error": 3,
      "type": "addition"
    },
    {
      "product": "COCC[N-][N+]#CCF",
      "barrier": 164,
      "reaction_energy": 38,
      "error": 3,
      "type": "addition"
    }
  ]
}

{
  "reactant": "C/C=C(\\CN)C(O)O",
  "reactions_kj_mol": [
    {
      "product": "C/C=C(/C=O)CN.O",
      "barrier": 194,
      "reaction_energy": 29,
      "error": 2,
      "type": "loss of water"
    },
    {
      "product": "C=C(C(C)N)C(O)O",
      "barrier": 321,
      "reaction_energy": 2,
      "error": 9,
      "type": "[1,3] shift of a group"
    },
    {
      "product": "CCC1(C(O)O)CN1",
      "barrier": 331,
      "reaction_energy": 31,
      "error": 2
    },
    {
      "product": "C[C@@H]1[C@@H](O)[C@]1(O)CN",
      "barrier": 344,
      "reaction_energy": 61,
      "error": 9
    }
  ]
}

{
  "reactant": "C=COC.CCC=[N+]=[N-]",
  "reactions_kj_mol": [
    {
      "product": "CC[C@@H]1C[C@@H](OC)N=N1",
      "barrier": 65,
      "reaction_energy": -158,
      "error": 3,
      "type": "[3+2] cycloaddition"
    },
    {
      "product": "CC[C@@H]1N=NC[C@@H]1OC",
      "barrier": 77,
      "reaction_energy": -148,
      "error": 3,
      "type": "[3+2] cycloaddition"
    },
    {
      "product": "CC/C=N/N1CC1OC",
      "barrier": 122,
      "reaction_energy": -34,
      "error": 3,
      "type": "[2+1] cycloaddition"
    },
    {
      "product": "CC/C=N\\N1CC1OC",
      "barrier": 130,
      "reaction_energy": -28,
      "error": 3,
      "type": "[2+1] cycloaddition"
    },
    {
      "product": "C/C=C\\[N+](=[N-])C(C)OC",
      "barrier": 190,
      "reaction_energy": 21,
      "error": 3,
      "type": "addition"
    }
  ]
}

-----

Calculated reactions and barriers (gas phase, electronic energies; products apart; closed-shell steps only)

CC(=O)O[CH:1]=[N+:2]=[N-]>>CC(=O)O[CH:1].N#[N:2]
broken C1–N2
energy change +2.8 ± 0.5 kcal/mol, barrier 14.3 ± 0.5 kcal/mol

CC([O:3][CH:1]=[N+]=[N-:2])=[O:4]>>CC(=[O:3])[O:4][N-:2][N+]#[CH:1]
broken C1–O3; formed N2–O4
energy change +48.6 ± 0.5 kcal/mol, barrier 63.2 ± 0.6 kcal/mol

* * *

One line above contains "-148,". Quote it in full.

      "reaction_energy": -148,

The Credible Messenger Mentoring Movement (CM3) is a not-for-profit organization founded to help youth and families break the cycle and long-term impact of justice system involvement by supporting and advancing credible messenger initiatives in the most impacted communities across the nation.
The existence of credible messengers is nothing new. In fact, at any point in history where people have been marginalized, those most impacted by oppressive institutions have risen to take their rightful place as leaders of movements centered on healing, restoration, and transformation. Throughout history, these credible messengers have built and passed down a legacy of commitment and service.

Malcom X
“I believe that it would be impossible to find anywhere in America a black man who has lived further down in the mud of human society than I have, or a black man who has been any more ignorant than I have been; or a black man who has suffered more anguish during his life than I have. But it is only after the deepest darkness that the greatest joy can come; it is only after slavery and prison that the sweetest appreciation for freedom can come.”
~ Malcom X

Rev. Dr. Martin Luther King Jr.
“Power at its best is love implementing the demands of justice, and justice at its best is power correcting everything that stands against love.”
~Rev. Dr. Martin Luther King Jr.

Eddie Ellis
“My job is to develop the next generation of leaders, who will make tomorrow better than today for the incarcerated, the formerly incarcerated, and everyone connected to that community of human beings.”
~Eddie Ellis
In our era, countless men and women previously written off, criminalized, and thrown away by society have continued in this tradition by serving impacted communities while fighting for true justice. The work of CM3 grows out of their great sacrifices and contributions. It is on their shoulders that we stand.
Core Values
We Dream
Of a society that produces whole, healthy, and empowered villages where children and families can thrive free of oppression, marginalization, and social pathology and are rich in relationships, resources, and pathways to success.

We Believe
- In Equity, Justice, Forgiveness, Responsibility, Healing, Restoration, and Transformation
- No one is the sum total of their most harmful action or painful experience
- All people, especially youth, are worthy of love and capable of restoration and redemption
- Credible Messengers are community-rooted leaders who have successfully navigated their own prior involvement in the justice system, share similar life experiences with the people they serve, and are poised to have a healing, restorative, and transformative impact on an individual, family, community, and systemic level

We Aspire
To create a new culture of justice centered on empowered communities that are resourced to advance grow peace, restoration, prosperity, and overall wellness

Our journey to launch CM3
- 2013
First Credible Messenger Initiative (Arches – Transformative Mentoring) implemented at the New York City Department of Probation
- 2016
Urban Institute Evaluation of Arches finds 60% recidivism reduction
- 2016
Credible Messenger Initiative Implemented and expanded at Washington, DC Department of Youth Rehabilitation Services
- 2018
National Credible Messenger Convening held in Washington DC involving over 200 credible messengers, justice system and community leaders, funders & researchers
- 2020
John Jay College of Criminal Justice evaluation of Washington, DC Credible Messenger Initiative finds 50% recidivism reduction
- 2021
Credible Messenger Mentoring Movement (CM3) launched to provide a national program model, comprehensive training, and technical assistance

We Are The Alternative
A growing movement aims to disrupt violence by connecting incarcerated youth with mentors Wearing the signature black and gold colors of the Latin...

The mentoring movement that is expanding from D.C. to other cities
Clinton Lacey, the former head of the city’s Department of Youth Rehabilitation Services, is working to create credible messengers nationwide Musa...

BBC: The career where it helps to have a criminal past
Former criminals are being employed to run part of the probation system in one of America’s deeply troubled, gang-ridden communities. It’s a bold...

AYPF Podcast on Credible Messengers
Credible messengers are mentors whose lived experiences serve as a credential in their work to provide guidance, support, and encouragement to young...